WOS APAC: Small Island Developing States —new challenges, new opportunities & harnessing the power of seaweed

It's the fifth and final day of Economist Impact's World Ocean Summit Asia-Pacific. Join us for today's great sessions. I will be moderating two plenary panel discussions today, on: 1) Small Island Developing States (SIDS)—new challenges, new opportunities, and 2) Harnessing the power of seaweed.

WOS APAC: Building momentum for offshore wind in Asia & The Economist’s debrief on COP26 and the ocean

It's Day Four of Economist Impact's World Ocean Summit Asia-Pacific. Join us for today's fantastic sessions. I will be moderating two sessions today: 1) a panel discussion in the Energy track on building momentum for offshore wind in Asia-Pacific, and 2) The Economist’s debrief on COP26 and the ocean.

WOS APAC: How to implement and manage marine protected areas

(simulation data from elsewhere)
Easiest reactions found, calculated (gas phase, electronic energies; products apart; closed-shell steps only; from a machine-learned potential, ±0.8 kcal/mol)

**CC(=O)NC1=CC1CC(=O)O**
* CC(=O)/N=C1/[C@@H]2CC(O)(O)[C@H]12, activation energy 56.5 kcal/mol, reaction energy +26.5 kcal/mol
* CC(=O)N=C=CCCC(=O)O, activation energy 75.2 kcal/mol, reaction energy -14.4 kcal/mol
* CC(=O)NC1=CC1C.O=C=O, activation energy 78.7 kcal/mol, reaction energy -1.0 kcal/mol
* CC(=O)/N=C\C=C/CC(=O)O, activation energy 80.8 kcal/mol, reaction energy -21.0 kcal/mol
* C.O=C=NC1=CC1CC(=O)O, activation energy 89.0 kcal/mol, reaction energy +21.1 kcal/mol


Calculated reactions, lowest barriers found (gas phase, no zero-point energy; products apart; machine-learned potential, ±0.6 kcal/mol)

{"reactant": "CCC(Cl)=C=C(C)CN", "reactions_kcal_mol": [{"product": "C=C(C#CCC)CN.Cl", "reaction_energy": 17, "barrier": 47, "type": "loss of hydrogen chloride"}, {"product": "C=N.CC#CC(Cl)CC", "reaction_energy": 23, "barrier": 50}, {"product": "CC=C=C=C(C)CN.Cl", "reaction_energy": 24, "barrier": 56, "type": "loss of hydrogen chloride"}, {"product": "C=C.CC(C#CCl)CN", "reaction_energy": 36, "barrier": 65, "type": "loss of ethylene"}, {"product": "CCC1(Cl)C=C(C)CN1", "reaction_energy": -32, "barrier": 75}, {"product": "CC(=C=CC(C)Cl)CN", "reaction_energy": -1, "barrier": 80}]}


Calculated start, saddle point and product (gas phase, no zero-point energy; machine-learned potential, ±3 kJ/mol)

OCN(O)[C@@H](Cl)[C@@H]1CCS1 → OCN(O)/C(Cl)=C/CCS

Start (Å)
O -1.490 -2.091 0.260
C -0.172 -2.337 0.651
N 0.422 -1.148 1.265
O 1.505 -1.541 2.081
C 0.838 -0.097 0.416
Cl 2.193 -0.652 -0.745
C -0.249 0.496 -0.434
C 0.112 1.788 -1.183
C -1.186 2.534 -0.845
S -1.537 1.374 0.535
H -1.977 -1.790 1.032
H 0.368 -2.641 -0.248
H -0.093 -3.112 1.411
H 2.227 -1.751 1.467
H 1.326 0.658 1.026
H -0.700 -0.260 -1.072
H 0.325 1.658 -2.241
H 0.967 2.268 -0.708
H -1.080 3.568 -0.534
H -1.945 2.452 -1.618

Saddle point (Å), 235 kJ/mol above the start
O -1.336 -2.471 -0.497
C -0.047 -2.509 0.051
N 0.148 -1.423 1.013
O 0.980 -1.835 2.069
C 0.575 -0.185 0.518
Cl 2.425 -0.364 -0.124
C -0.193 0.373 -0.583
C 0.035 1.761 -1.007
C -0.915 2.804 -0.292
S -0.402 3.045 1.391
H -1.961 -2.554 0.228
H 0.647 -2.429 -0.787
H 0.142 -3.424 0.607
H 1.884 -1.768 1.715
H 0.747 0.515 1.334
H -0.967 -0.227 -1.033
H -0.182 1.866 -2.070
H 1.068 2.063 -0.847
H -0.869 3.734 -0.854
H -1.928 2.407 -0.320

Product (Å), 27 kJ/mol from the start
O -0.517 -2.804 -1.335
C 0.299 -2.875 -0.208
N 0.060 -1.716 0.659
O 0.763 -1.929 1.876
C 0.426 -0.480 0.092
Cl 2.146 -0.259 -0.202
C -0.471 0.447 -0.231
C -0.216 1.764 -0.880
C -0.725 2.920 -0.021
S 0.192 3.139 1.528
H -1.430 -2.807 -1.034
H 1.330 -2.905 -0.569
H 0.099 -3.746 0.415
H 1.704 -1.826 1.661
H -0.029 1.909 2.010
H -1.494 0.195 0.022
H -0.748 1.789 -1.835
H 0.845 1.896 -1.084
H -0.599 3.861 -0.552
H -1.785 2.803 0.197

Bond lengths, start to saddle to product (Å; atoms in order): C5-H15 1.09, 1.09, 3.10; C7-S10 1.84, 3.33, 3.28; S10-H15 2.99, 2.78, 1.34


COC1C=C1B(O)O → C=O.OB(O)C1=CC1 (loss of formaldehyde)

Start (Å)
C -0.807 0.329 -1.121
C -0.576 0.904 0.035
C 0.515 0.061 -0.531
B -1.009 1.594 1.359
O -1.745 2.733 1.404
O -0.639 1.047 2.543
O 0.759 -1.161 0.119
C 1.353 -2.107 -0.747
H -1.526 0.087 -1.883
H 1.424 0.507 -0.929
H -1.960 3.066 0.534
H -0.126 0.247 2.423
H 0.688 -2.350 -1.579
H 1.546 -3.004 -0.167
H 2.299 -1.732 -1.151

Saddle point (Å), 193 kJ/mol above the start
-- end --

It's Day Two of Economist Impact's World Ocean Summit Asia-Pacific. Join us for today's exciting sessions. I will be moderating a plenary panel discussion on how to implement and manage marine protected areas.

WOS APAC 2021: Developing the business case to attract early investors

It's Day One of Economist Impact's World Ocean Summit Asia-Pacific. Join us today for some fantastic sessions. I will be moderating a panel discussion in the Finance track on "developing the business case to attract early investors".

Moderating at World Ocean Summit Asia-Pacific

I am looking forward to moderating six sessions at Economist Impact's World Ocean Summit Asia-Pacific next week (December 6th–10th). The theme of the summit is "Investing in a blue economy".

World Fisheries Day

Every November, World Fisheries Day is held to reflect on the importance of sustainable stocks of fisheries. To mark this occasion the World Ocean Initiative explores the precarious state of Arctic fisheries, reflects on fisheries-related insights from the World Ocean Summit and shines a light on the underrepresentation of women in blue foods.

Webinar: Enhancing stewardship for the safe, sustainable use of the ocean

I moderated a World Ocean Initiative Insight Hour on "Enhancing stewardship for the safe, sustainable use of the ocean", sponsored by the Lloyd's Register Foundation.

The ocean must be part of global climate conversations

COP26 may not have delivered a clear pathway towards keeping “1.5 alive,” but nature was at the forefront of high-level climate negotiations like never before. Read more for an overview of recent ocean-climate coverage on the World Ocean Initiative.

Speaking at the World Biodiversity Summit, a COP26 side event

I spoke at the World Biodiversity Summit, a COP26 side event, in Glasgow. It is crucial not to neglect the role of biodiversity in the global climate conversations. Organised by the World Climate Foundation, the event featured a session on "Life Below Water - Harnessing The Blue Economy through Investment & Innovation".

Anniversary: 10 years at The Economist Group

Pasted in at this point: calculated results
'''
Loss of methylamine: 6 computed examples (gas phase, no zero-point energy; products apart; closed-shell steps only; from a machine-learned potential)

(barrier, reaction energy; kJ/mol)
BNC(Cl)P(N)NC>>BNC(Cl)P=N.CN  207 ± 2  178 ± 2
C=C(C)CSCN>>C=C(C)C=S.CN  292 ± 9  75 ± 2
C=CCC(C)(NC)SS>>C=CCC(=C)SS.CN  294 ± 3  88 ± 3
CBC(C)(P)NC>>C=C(P)BC.CN  296 ± 2  77 ± 2
CCCN(S)NC>>CC/C=N/S.CN  308 ± 2  -30 ± 2
CN[C@@H](CN)[C@@H](S)CN>>CN.CNC(C=S)CN  333 ± 3  103 ± 3
'''

10 years ago today I started at The Economist Group. My journey has taken me from Europe Editor at the height of the euro zone debt crisis to covering major global health challenges to leading projects on some of the most exciting sustainability issues of our time.

Financing a sustainable ocean economy

Dive into the World Ocean Initiative's latest coverage to learn about a range of blue finance initiatives that can help protect seascapes and marine habitats while setting the foundation for a thriving future ocean economy.

Plastic recycling technologies assessment

A wave of advanced recycling innovations has the potential to transform recycling practices, offering some important advantages over established mechanical technologies. I am the project director of a new assessment that has just been published—produced by Economist Impact and supported by Dow—that examines the distinguishing characteristics of a range of plastic recycling technologies.

Addressing the Ocean Exchange Decarbonisation Summit

As I wasn’t able to participate in person, I addressed the Ocean Exchange Decarbonisation Summit in October 2021 via video presentation. I focused on the challenges and solutions for decarbonising maritime transport, including the IMO decarbonisation targets, short-term and long-term solutions, and the vital finance question.

Webinar: Decarbonising maritime transport

On October 13th I moderated a World Ocean Summit Insight Hour that focused on the role of ship and cargo owners in adopting alternative fuels and alternative propulsion to reduce emissions. Speakers discussed the economics of alternative fuels, retrofitting ships and upgrading bunkering infrastructure, and how to achieve scale.

World Maritime Day: How the shipping sector is decarbonising

World Maritime Day is observed each September to focus attention on the importance of maritime activities. Shipping transports about 90% of international trade and produces 2-3% of global CO2 emissions. These could rise by 250% by 2050. Many ship owners are committed to decarbonisation, with some companies already planning to reach net zero by 2050.

European Forum Alpbach: Greening the Blue Economy

Between August 27th 2021 and September 3rd 2021 I took part in the Climate Opportunity Leaders Retreat at European Forum Alpbach. As part of my participation, I moderated an important session on "Greening the Blue Economy – Linking Ocean Health and Wealth".

World Water Week: Scaling up and community building

It's World Water Week this week, organised by SIWI - Stockholm International Water Institute. The Economist Group's World Ocean Initiative is an official outreach partner of the week. I am participating in today's Accelerator on Communication and Behaviour Change, aimed at highlighting levers that can speed up and intensify our impact.